
Wednesday 10 February 2016

Ranking the Williams era in order

1) City of Death - Simply one of the most sublime pieces of television ever

To be reviewed...

2) The Ribos Operation - Completely charming, characterful and exploding with great lines

3) Image of the Fendhal - Perhaps the ultimate expression of horror in Doctor Who

4) The Pirate Planet - Too many tasty ideas for one story, it's drowning in creativity

5) Horror of Fang Rock - Atmospheric, brooding and terrifying

To be reviewed...

6) The Stones of Blood - Few stories give me quite this much pleasure

7) The Sun Makers - Witty as hell, sadistic as torture and with an acidic message

8) The Androids of Tara - Summery in every sense of the term, a delight

To be reviewed...

9) The Nightmare of Eden - Sod the production, this is brimming with creativity

10) The Horns of Nimon - It might be a pantomime but it's a bloody good one

11) Shada - Incomplete but still full of riches

12) The Armageddon Factor - I'm terribly fond of this, it's overlong but packed with solid concepts

13) The Invasion of Time - More production problems but a very brave script

14) Creature from the Pit - Each time I watch this I enjoy it more

15) Destiny of the Daleks - Stylish but occasionally flat and silly

16) The Power of Kroll - The final episode is quite gripping but its a long slog to get there

17) The Invisible Enemy - Some embarrassments but like so much of this era it is so imaginative

18) Underworld - The only real dud of the era, this dreadfully boring


  1. When are you doing City of Death?

  2. City of Death on here. Watching all in order. The best story since Talons, 4th of all time behind Genesis, ahead of Robots of Death, just..
    So many great scenes and quotes. I have been saying 'but your face...' for years in a weird french accent.
    The first 2 episodes are amazing, then part 3 takes it up a level, the last part is perfect. Music, the best of all time. The BBC had a dream team and they didnt know it, the ratings dont lie, forget ITV strikes. The reviews were very weird at the time, what show were they watching. Baker is superb, Lalla is gorgeous. Duggan played perfectly, in fact all acting faultless. Glover is not too good for it, just brilliant. What a clever idea. Cracking cliffhangers, especially 2, a real shock twist, that he even knows his name. The final scene is.perfect. the postcard scene in part 1 perfect. Quality direction. Hayes didnt come back because..?
    I tell you what, lets get rid of Simpson next season too.
    Everything is perfect. A real text book story for clever, humourous, escapist adventure. Great model work, better than any CGI. Well done.

  3. Watched all in order.
    1. City of Death
    2. Horror of Fang Rock
    3. Image of the Fendahl
    4. Ribos Operation
    5. Sun Makers

    Worst 3
    1. Underworld
    2. Invisible Enemy
    3. Horns of Nimon


Count the lines further down that hold "CC1CCN".

=====
Lowest calculated barriers found (gas phase, electronic energies; closed-shell steps only; from a machine-learned potential)

C=N[C@@H]1CN[C@H](C)C1

| product | barrier (kcal/mol) | reaction energy (kcal/mol) | kind |
|---|---|---|---|
| C=N[C@H]1[CH-][C@@H](C)[NH2+]C1 | 74.3 ± 0.6 | 67.8 ± 0.6 | hydrogen shift |
| CC1CCN=CCN1 | 87.4 ± 2.1 | -0.3 ± 0.6 | [1,3] shift of a group |
| C[C@@H]1C[C@H]2CN1CN2 | 111.9 ± 0.6 | -2.1 ± 0.6 |  |

-----

Easiest reactions found, calculated (gas phase, no zero-point energy; products apart)

product, reaction energy, barrier (kJ/mol)

**CCC(=O)N(C)SC**
C=S.CC/C(O)=N\C	124 ± 2	188 ± 2
C=S.CC/C(O)=N/C	128 ± 2	232 ± 2
C=S.CCC(=O)NC	67 ± 2	268 ± 2
C/C=C(\O)N(C)SC	91 ± 2	299 ± 2
CC=C=O.CNSC	177 ± 2	319 ± 2

---

**CN(CO)OCCO**
C=O.CNOCCO	88 ± 2	192 ± 2
C=NCO.OCCO	-55 ± 2	249 ± 2
C=CON(C)CO.O	45 ± 2	320 ± 2

---

**CC(C)C1N=CC1=O**
CC(C)/C=N/C=C=O	0 ± 2	130 ± 2
C#N.CC(C)C=C=O	16 ± 2	170 ± 9
[C-]#[N+]C(C=O)C(C)C	-7 ± 2	251 ± 4
C=CC.O=C1C=NC1	119 ± 2	254 ± 2
CC(C)[C@H]1N2[C][C@]12O	248 ± 2	403 ± 2
CC(C)C1=NC=C1O	169 ± 2	411 ± 2

---

**OCN1C=NCC1**
C1=NCCN1.C=O	78 ± 2	202 ± 2
C1=NC=NC1.CO	77 ± 2	324 ± 9
[C-]#[N+]CCNCO	81 ± 2	340 ± 2
C/C=N\C=N\CO	54 ± 2	347 ± 2
=====

1